What Influences Bail Amounts?

In most cases, the judge will ask both the prosecutor and the defense attorney for bail recommendations, but the judge has the final say in the matter. Even if both the defense attorney and the prosecutor recommend minimum bail, the judge can overrule their requests and set a higher amount.
At that point, the judge also has the authority to release the suspect on O.R. (Own Recognizance). This type of bail is the same as a monetary bail amount except that no money has to be paid to the courts. O.R. means that the suspect is allowed to go home to await trial, but will have to sign an agreement saying that he will appear in court on his trial date. The judge can add restrictions to O.R., such as:
– The suspect cannot leave the county
– The suspect cannot leave the state
– The suspect must surrender his or her passport
– The suspect must check in with a probation officer every week
– The suspect must abstain from drugs and/or alcohol
Should a suspect released on O.R. fail to meet the criteria for his release, the judge can issue a bench warrant for his arrest.
But if a bail amount is set, the following will directly influence that amount:
What Influences Bail Amount: Previous Convictions/Arrests
If the suspect has never been in trouble with the law before, the judge may take this into consideration. For example, a suspect who has been arrested for burglary, but has no priors, may be released with the minimum bail.
What Influences Bail Amount: Ties to the Community
Ties to the community can represent a variety of factors, such as employment, a family, or volunteer work. If the suspect has proven himself to hold several responsibilities which cannot be performed from inside a jail cell, the judge can make it as easy as possible for he or she to make bail. For example, a man accused of petty larceny who has two children, a wife, and a full-time job may meet requirements for ties to the community.
What Influences Bail Amount: Severity of the Crime
In many states, including California, a suspect accused of 1st Degree Murder will not be eligible for bail at all, which means that the judge will remand him or her to prison until his or her trial date. A suspect accused of a non-violent crime, such as tax evasion, may receive a lesser bail amount.
What Influences Bail Amount: Flight Risk
If a suspect has sufficient funds to flee the country, or if he or she is known to have property abroad, the bail amount might be set in the millions, or remand might be requested by the prosecutor. A high flight risk means that the suspect is likely to flee justice in the sanctity of another country, which can significantly increase the bail amount.

[Request]
Write out the material further on again, unchanged.

[Material]
Reactions found by calculation (electronic energies, gas phase; products apart; closed-shell steps only)

CC#C[C:1](C)([NH2:2])[NH2:3] → CC#C[C:1](C)=[NH:2].[NH3:3] (loss of ammonia): broken C1-N3, N2-H4; formed N3-H4; activation energy 238 ± 2 kJ/mol, energy change 37 ± 2 kJ/mol

C[C:1]#C[C:2](C)(N)[NH2:3] → C[C:1](=C=[C:2](C)N)[NH2:3] ([1,3] shift of a group): broken C2-N3; formed C1-N3; activation energy 238 ± 2 kJ/mol, energy change -14 ± 2 kJ/mol

CC#[C:1][C:2](C)(N)[NH2:3] → CC#[CH:1].C[C:2](N)=[NH:3] (fragmentation): broken C1-C2, N3-H4; formed C1-H4; activation energy 241 ± 2 kJ/mol, energy change 38 ± 2 kJ/mol

CC(N)(C#C[CH3:1])[NH2:2] → CC(N)([C-]=C=[CH2:1])[NH3+:2] ([1,5] hydrogen shift): broken C1-H3; formed N2-H3; activation energy 248 ± 2 kJ/mol, energy change 217 ± 2 kJ/mol

CC#C[C:1](N)([CH3:2])[NH2:3] → CC#C[C:1](N)=[CH2:2].[NH3:3] (loss of ammonia): broken C1-N3, C2-H4; formed N3-H4; activation energy 299 ± 2 kJ/mol, energy change 54 ± 2 kJ/mol

C[NH:1]C1=[N:2]CCC1 → C/[N:1]=C1\CCC[NH:2]1 ([1,3] hydrogen shift): broken N1-H3; formed N2-H3; activation energy 223 ± 2 kJ/mol, energy change 13 ± 2 kJ/mol

CN[C:1]1=[N:2]CC[CH2:3]1 → CN[C@@H:1]1[N:2]2CC[C@H:3]12 (rearrangement): broken C3-H4; formed C1-H4, N2-C3; activation energy 388 ± 9 kJ/mol, energy change 221 ± 2 kJ/mol

C[NH:1][C:2]1=NCC[CH2:3]1 → C[N:1]=[C:2]=NCC[CH3:3] (rearrangement): broken N1-H4, C2-C3; formed C3-H4; activation energy 394 ± 2 kJ/mol, energy change 83 ± 2 kJ/mol

CC(C)([SiH3])[C:1]1=C[NH:2][CH2:3]C1 → CC(C)([SiH3])[C:1]1(C=[NH:2])C[CH2:3]1 ([1,3] shift of a group): broken N2-C3; formed C1-C3; activation energy 297 ± 9 kJ/mol, energy change 70 ± 3 kJ/mol

CC(C)([SiH3])C1=CN[CH2:1][CH2:2]1 → CC(C)([SiH3])C([CH-][NH+]=[CH2:1])=[CH2:2] (ring opening): broken C1-C2; activation energy 299 ± 9 kJ/mol, energy change 175 ± 3 kJ/mol

Fc1ccc(CC(O[BH3-:3])=[OH+:1])[cH:2]c1 → Fc1ccc(CC(O[BH2:3])=[O:1])[cH:2]c1.[H:5][H:6] (loss of hydrogen): broken O1-H4, C2-H5, B3-H6; formed C2-H4, H5-H6; activation energy 286 ± 4 kJ/mol, energy change -5 ± 4 kJ/mol

[BH3-]OC(C[c:2]1ccc(F)c[cH:3]1)=[OH+:1] → [BH3-]OC1=[O+:1][C@H:3]2C=C(F)C=C[C@@H:2]2C1 (rearrangement): broken O1-H4; formed O1-C3, C2-H4; activation energy 327 ± 4 kJ/mol, energy change 168 ± 4 kJ/mol

[OH+]=C(Cc1c[cH:2]c(F)c[cH:3]1)[O:1][BH3-:4] → OC(CC1=C[CH:2]([BH2:4])C(F)=C[CH2:3]1)=[O:1] (rearrangement): broken O1-B4, B4-H5; formed C2-B4, C3-H5; activation energy 344 ± 4 kJ/mol, energy change 85 ± 4 kJ/mol

CC/[N:1]=C(\C)[CH2:2][CH:3](N)[OH:4] → CC[NH:1]C(C)=[CH2:2].N[CH:3]=[O:4] (fragmentation): broken C2-C3, O4-H5; formed N1-H5; activation energy 130 ± 3 kJ/mol, energy change 25 ± 3 kJ/mol

CC/N=C(\C)C[CH:1]([NH2:2])[OH:3] → CC/N=C(\C)C[CH:1]=[O:3].[NH3:2] (loss of ammonia): broken C1-N2, O3-H4; formed N2-H4; activation energy 187 ± 3 kJ/mol, energy change 62 ± 3 kJ/mol

CC/N=C(\C)C[CH:1]([NH2:2])[OH:3] → CC/N=C(\C)C[CH:1]=[NH:2].[OH2:3] (loss of water): broken C1-O3, N2-H4; formed O3-H4; activation energy 245 ± 3 kJ/mol, energy change 76 ± 3 kJ/mol

CC/N=C(\C)[CH2:1][CH:2](N)[OH:3] → CCN=C(C)[CH3:1].N[CH:2]=[O:3] (fragmentation): broken C1-C2, O3-H4; formed C1-H4; activation energy 260 ± 3 kJ/mol, energy change 14 ± 3 kJ/mol

CC/[N:1]=C(\C)[CH2:2]C(N)O → CC[NH:1]/C(C)=[CH:2]\C(N)O ([1,3] hydrogen shift): broken C2-H3; formed N1-H3; activation energy 281 ± 3 kJ/mol, energy change 27 ± 3 kJ/mol

[Reply]
Reactions found by calculation (electronic energies, gas phase; products apart; closed-shell steps only)

CC#C[C:1](C)([NH2:2])[NH2:3] → CC#C[C:1](C)=[NH:2].[NH3:3] (loss of ammonia): broken C1-N3, N2-H4; formed N3-H4; activation energy 238 ± 2 kJ/mol, energy change 37 ± 2 kJ/mol

C[C:1]#C[C:2](C)(N)[NH2:3] → C[C:1](=C=[C:2](C)N)[NH2:3] ([1,3] shift of a group): broken C2-N3; formed C1-N3; activation energy 238 ± 2 kJ/mol, energy change -14 ± 2 kJ/mol

CC#[C:1][C:2](C)(N)[NH2:3] → CC#[CH:1].C[C:2](N)=[NH:3] (fragmentation): broken C1-C2, N3-H4; formed C1-H4; activation energy 241 ± 2 kJ/mol, energy change 38 ± 2 kJ/mol

CC(N)(C#C[CH3:1])[NH2:2] → CC(N)([C-]=C=[CH2:1])[NH3+:2] ([1,5] hydrogen shift): broken C1-H3; formed N2-H3; activation energy 248 ± 2 kJ/mol, energy change 217 ± 2 kJ/mol

CC#C[C:1](N)([CH3:2])[NH2:3] → CC#C[C:1](N)=[CH2:2].[NH3:3] (loss of ammonia): broken C1-N3, C2-H4; formed N3-H4; activation energy 299 ± 2 kJ/mol, energy change 54 ± 2 kJ/mol

C[NH:1]C1=[N:2]CCC1 → C/[N:1]=C1\CCC[NH:2]1 ([1,3] hydrogen shift): broken N1-H3; formed N2-H3; activation energy 223 ± 2 kJ/mol, energy change 13 ± 2 kJ/mol

CN[C:1]1=[N:2]CC[CH2:3]1 → CN[C@@H:1]1[N:2]2CC[C@H:3]12 (rearrangement): broken C3-H4; formed C1-H4, N2-C3; activation energy 388 ± 9 kJ/mol, energy change 221 ± 2 kJ/mol

C[NH:1][C:2]1=NCC[CH2:3]1 → C[N:1]=[C:2]=NCC[CH3:3] (rearrangement): broken N1-H4, C2-C3; formed C3-H4; activation energy 394 ± 2 kJ/mol, energy change 83 ± 2 kJ/mol

CC(C)([SiH3])[C:1]1=C[NH:2][CH2:3]C1 → CC(C)([SiH3])[C:1]1(C=[NH:2])C[CH2:3]1 ([1,3] shift of a group): broken N2-C3; formed C1-C3; activation energy 297 ± 9 kJ/mol, energy change 70 ± 3 kJ/mol

CC(C)([SiH3])C1=CN[CH2:1][CH2:2]1 → CC(C)([SiH3])C([CH-][NH+]=[CH2:1])=[CH2:2] (ring opening): broken C1-C2; activation energy 299 ± 9 kJ/mol, energy change 175 ± 3 kJ/mol

Fc1ccc(CC(O[BH3-:3])=[OH+:1])[cH:2]c1 → Fc1ccc(CC(O[BH2:3])=[O:1])[cH:2]c1.[H:5][H:6] (loss of hydrogen): broken O1-H4, C2-H5, B3-H6; formed C2-H4, H5-H6; activation energy 286 ± 4 kJ/mol, energy change -5 ± 4 kJ/mol

[BH3-]OC(C[c:2]1ccc(F)c[cH:3]1)=[OH+:1] → [BH3-]OC1=[O+:1][C@H:3]2C=C(F)C=C[C@@H:2]2C1 (rearrangement): broken O1-H4; formed O1-C3, C2-H4; activation energy 327 ± 4 kJ/mol, energy change 168 ± 4 kJ/mol

[OH+]=C(Cc1c[cH:2]c(F)c[cH:3]1)[O:1][BH3-:4] → OC(CC1=C[CH:2]([BH2:4])C(F)=C[CH2:3]1)=[O:1] (rearrangement): broken O1-B4, B4-H5; formed C2-B4, C3-H5; activation energy 344 ± 4 kJ/mol, energy change 85 ± 4 kJ/mol

CC/[N:1]=C(\C)[CH2:2][CH:3](N)[OH:4] → CC[NH:1]C(C)=[CH2:2].N[CH:3]=[O:4] (fragmentation): broken C2-C3, O4-H5; formed N1-H5; activation energy 130 ± 3 kJ/mol, energy change 25 ± 3 kJ/mol

CC/N=C(\C)C[CH:1]([NH2:2])[OH:3] → CC/N=C(\C)C[CH:1]=[O:3].[NH3:2] (loss of ammonia): broken C1-N2, O3-H4; formed N2-H4; activation energy 187 ± 3 kJ/mol, energy change 62 ± 3 kJ/mol

CC/N=C(\C)C[CH:1]([NH2:2])[OH:3] → CC/N=C(\C)C[CH:1]=[NH:2].[OH2:3] (loss of water): broken C1-O3, N2-H4; formed O3-H4; activation energy 245 ± 3 kJ/mol, energy change 76 ± 3 kJ/mol

CC/N=C(\C)[CH2:1][CH:2](N)[OH:3] → CCN=C(C)[CH3:1].N[CH:2]=[O:3] (fragmentation): broken C1-C2, O3-H4; formed C1-H4; activation energy 260 ± 3 kJ/mol, energy change 14 ± 3 kJ/mol

CC/[N:1]=C(\C)[CH2:2]C(N)O → CC[NH:1]/C(C)=[CH:2]\C(N)O ([1,3] hydrogen shift): broken C2-H3; formed N1-H3; activation energy 281 ± 3 kJ/mol, energy change 27 ± 3 kJ/mol